Climate strongly affects human conflict and violence worldwide, says study

BERKELEY — Shifts in climate are strongly linked to human violence around the world, with even relatively minor departures from normal temperature or rainfall substantially increasing the risk of conflict in ancient times or today, according to a new study by researchers at the University of California, Berkeley, and Princeton University.

The results, which cover all major regions of the world and show similar patterns whether looking at data from Brazil, China, Germany, Somalia or the United States, were published today (Thursday, Aug. 1) in the journal Science. By amassing more data than any prior study, the authors were able to show that the Earth's climate plays a more influential role in human affairs than previously thought.

The study data covers all major regions of the world and show similar patterns of conflict linked to climatic changes, such as increased drought or higher than average annual temperature. Examples include spikes in domestic violence in India and Australia; increased assaults and murders in the United States and Tanzania; ethnic violence in Europe and South Asia; land invasions in Brazil; police using force in Holland; civil conflicts throughout the tropics; and even the collapse of Mayan and Chinese empires.

The new study could have critical implications for understanding the impact of future climate change on human societies, as many global climate models project global temperature increases of at least 2 degrees Celsius over the next half century.Refining the lens

Although there has been a virtual explosion in the number of scientific studies looking at how climatic impacts shape human conflict and violence, especially in in recent years, the research stems from disparate research fields ranging from climatology, archaeology and economics to political science and psychology.

"What was lacking was a clear picture of what this body of research as a whole was telling us," said Solomon Hsiang, the study's lead author, who was a postdoctoral fellow in Science, Technology, and Environmental Policy at Princeton during the research project and is now an assistant professor of public policy at UC Berkeley's Goldman School of Public Policy. "We collected 60 existing studies containing 45 different data sets and we re-analyzed their data and findings using a common statistical framework. The results were striking."

The latest study adopted a broad definition of conflict and used the latest research methods to re-evaluate what they found to be the most rigorous quantitative studies released since 1986 to examine aspects of climate such as rainfall, drought or temperature, and their associations with various forms of violence.

To determine if a link between climate and conflict existed at multiple levels of social organization, the UC Berkeley-Princeton researchers looked at whether evidence of a linkage was consistent within each of three broad categories of conflict:

  • Personal violence and crime such as murder, assault, rape, and domestic violence;
  • Intergroup violence and political instability, like civil wars, riots, ethnic violence, and land invasions;
  • Institutional breakdowns, such as abrupt and major changes in governing institutions or the collapse of entire civilizations.

They found that all three types of conflict exhibit systematic and large responses to changes in climate, with the effect on intergroup conflict being the most pronounced in percentage terms. The authors found that conflict responded most consistently to temperature, with all 27 out of 27 studies of modern societies finding a positive relationship between high temperatures and greater violence.

New approach to climate studies

A central contribution of the study was to develop a method for comparing results around the world, because the nature of climatic events differs across locations. The authors' new approach was to convert climate changes into location specific units known to statisticians as standard deviations.

"We found that a 1 standard deviation shift towards hotter conditions causes the likelihood of personal violence to rise 4 percent and intergroup conflict to rise 14 percent," said Marshall Burke, the study's co-lead author and a doctoral candidate at Berkeley's Department of Agricultural and Resource Economics. "For a sense of scale, this kind of temperature change is roughly equal to warming an African country by 0.4°C (0.6°F) for an entire year or warming a United States county by 3°C (5°F) for a given month. These are moderate changes, but they have a sizable impact on societies."

"We often think of modern society as largely independent of the environment, due to technological advances, but our findings challenge that notion," said study coauthor Edward Miguel, the Oxfam Professor of Environmental and Resource Economics and director of the Center for Effective Global Action (CEGA) based at UC Berkeley.

Just the beginning

The researchers said that exactly why climate affects conflict and violence is the most pressing question for future related research.

"We're in the same position that medical researchers were in during the 1930s: they could find clear statistical evidence that smoking tobacco was a proximate cause of lung cancer, but they couldn't explain why until many years later. In the same way, we can show that climatic events cause conflict, but we can't yet exactly say why," said Hsiang.

"Currently, there are several hypotheses explaining why the climate might influence conflict. For example, we know that changes in climate shape prevailing economic conditions, particularly in agrarian economies, and studies suggest that people are more likely to take up arms when the economy deteriorates, perhaps in part to maintain their livelihoods."

No single answer

Burke said there are very likely multiple mechanisms at play, since no single theory explains all of the evidence.

"The studies showing that high temperature increases violence crime in the U.S. and other wealthy societies seems to suggest that physiological responses are important, too, with very short-run exposure to heat contributing to more aggressive and violent behavior," he said. Nonetheless, in all cases, Burke noted "the collected evidence shows that humans across the globe have proven poorly equipped to deal with exposure to hotter temperatures."

While the study finds strong evidence that climatic events may be a cause of conflict, the researchers stressed that they are not claiming that climate is the only or primary cause of conflict, cautioning that conflict dynamics are complex and remain poorly understood.

"Say you look at data on car accidents," offered Hsiang, "and you see that they become more likely on rainy days. Does that mean that rain is the only factors responsible for accidents? Of course not. Driver error ultimately causes accidents but rain can make it much more likely. Similarly, violent conflicts might occur for a variety of reasons that simply become more likely when climatic conditions deteriorate."

Facing a hotter future

"Our results shed new light on how the future climate will shape human societies," said Burke. The findings of the study suggest that a global temperature rise of 2 degrees Celsius could increase the rate of intergroup conflicts, such as civil wars, by over 50 percent in many parts of the world.

"It's possible that future societies might figure out better ways to cope with hot temperatures and variable rainfall, and indeed we hope that they will," said Miguel.Nevertheless, the authors argue that it is dangerous to assume that people will cope well to extreme climate when they have not done so historically.

"We need to understand why climate changes cause conflict so we can help societies adapt to these events and avoid the violence. At the same time, we should carefully consider whether our actions today are making our children's world a more dangerous one," said Hsiang.

Source: University of California - Berkeley

Copy the lines further down from the one with "-1.44 -0.59" on.

____________
Computed reactant, transition state and product (electronic energies, gas phase; ±0.7 kcal/mol)

[N-]=[N+]=CN.[NH4+] → N.[N-]=[N+]=C[NH3+] (hydrogen transfer between molecules)

Start (Å)
C 0.12 -1.34 1.12
N -0.32 -1.76 -0.02
N -0.71 -2.07 -1.05
N 0.31 0.08 1.22
H 0.29 -2.05 1.90
H 1.26 0.29 1.50
H -0.29 0.47 1.94
N -0.20 1.12 -1.31
H -0.13 2.13 -1.37
H -0.00 0.78 -0.30
H -1.14 0.84 -1.59
H 0.46 0.70 -1.95

Saddle point (Å), 2.0 kcal/mol above the start
C 0.09 -1.35 1.03
N -0.41 -1.82 -0.08
N -0.84 -2.21 -1.05
N 0.26 0.08 1.11
H 0.29 -2.03 1.84
H 1.20 0.31 1.41
H -0.38 0.49 1.79
N -0.12 1.16 -1.23
H -0.02 2.17 -1.21
H 0.07 0.63 -0.03
H -1.05 0.95 -1.59
H 0.54 0.80 -1.91

Product (Å), 1.0 kcal/mol from the start
C 0.10 -1.37 1.05
N -0.41 -1.82 -0.06
N -0.84 -2.23 -1.02
N 0.27 0.07 1.14
H 0.30 -2.03 1.87
H 1.21 0.31 1.43
H -0.38 0.49 1.81
N -0.14 1.19 -1.31
H -0.04 2.20 -1.31
H 0.10 0.55 0.16
H -1.06 1.00 -1.68
H 0.52 0.84 -2.00

Bond lengths, start to saddle to product (Å; atoms in order): N8–H10 1.08, 1.32, 1.62; N4–H10 1.70, 1.29, 1.10


C=N[C@@](C#CF)(OC)[C@@H](C)O → C#N.COC(=C=CF)C(C)O (loss of hydrogen cyanide)

Start (Å)
C 1.79 -1.89 0.23
N 0.60 -1.49 0.08
C 0.33 -0.07 -0.11
C 1.51 0.80 -0.07
C 2.48 1.51 -0.00
F 3.51 2.27 0.05
O -0.22 0.12 -1.40
C -1.39 -0.62 -1.73
C -0.61 0.34 1.05
C -1.22 1.71 0.85
O -1.67 -0.59 1.21
H 2.66 -1.23 0.21
H 1.96 -2.96 0.37
H -1.25 -1.68 -1.55
H -1.53 -0.45 -2.80
H -2.26 -0.27 -1.18
H 0.02 0.34 1.95
H -1.87 1.94 1.70
H -0.45 2.47 0.79
H -1.81 1.73 -0.06
H -1.28 -1.46 1.10

Saddle point (Å), 33.9 kcal/mol above the start
C 1.91 -1.77 0.22
N 0.75 -1.47 0.07
C 0.26 0.22 -0.20
C 1.43 0.99 -0.14
C 2.65 0.66 0.06
F 3.82 1.23 0.21
O -0.27 0.20 -1.46
C -1.44 -0.59 -1.72
C -0.68 0.42 1.00
C -1.44 1.73 0.87
O -1.63 -0.61 1.16
H 2.72 -0.61 0.17
H 2.43 -2.70 0.36
H -1.27 -1.63 -1.45
H -1.59 -0.51 -2.79
H -2.30 -0.22 -1.19
H -0.02 0.47 1.87
H -2.09 1.84 1.73
H -0.74 2.56 0.83
H -2.05 1.73 -0.03
H -1.15 -1.44 1.13

Product (Å), -14.6 kcal/mol from the start
C 1.35 -3.49 0.92
N 0.47 -2.77 1.11
C 0.26 0.63 -0.34
C 1.56 0.59 -0.18
C 2.84 0.56 0.05
F 3.58 1.68 0.21
O -0.25 0.79 -1.60
C -1.32 -0.08 -1.98
C -0.67 0.65 0.86
C -1.56 1.87 0.84
O -1.50 -0.49 0.92
H 3.45 -0.33 0.13
H 2.16 -4.15 0.74
H -1.02 -1.12 -1.87
H -1.51 0.14 -3.02
H -2.22 0.08 -1.38
H -0.02 0.69 1.74
H -2.20 1.87 1.72
H -0.96 2.78 0.84
H -2.19 1.88 -0.05
H -0.94 -1.26 1.05

Changing bonds at start, saddle and product (Å; atoms numbered as listed): C1–H12 1.09, 1.42, 3.87; N2–C3 1.47, 1.78, 3.71; C5–H12 2.75, 1.27, 1.08


CC12OCN1CCC2=O → C=NCCC(=O)C(C)=O

Start (Å)
C -1.54 0.55 -1.45
C -0.62 0.33 -0.28
O -0.69 1.39 0.70
C 0.74 1.55 0.58
N 0.83 0.53 -0.48
C 1.52 -0.71 -0.05
C 0.58 -1.42 0.94
C -0.79 -1.02 0.43
O -1.82 -1.63 0.53
H -1.36 -0.21 -2.21
H -1.35 1.53 -1.88
H -2.57 0.48 -1.12
H 0.99 2.55 0.25
H 1.27 1.30 1.50
H 2.49 -0.46 0.37
H 1.68 -1.33 -0.93
H 0.69 -2.49 0.99
H 0.69 -1.01 1.95

Saddle point (Å), 37.8 kcal/mol above the start
C -1.48 0.66 -1.37
C -0.69 0.36 -0.12
O -0.87 1.24 0.93
C 1.07 1.61 0.24
N 0.82 0.43 -0.29
C 1.50 -0.79 0.13
C 0.47 -1.54 0.98
C -0.86 -1.08 0.39
O -1.88 -1.71 0.36
H -1.24 -0.02 -2.18
H -1.29 1.69 -1.68
H -2.53 0.56 -1.12
H 0.52 2.47 -0.10
H 1.99 1.76 0.79
H 2.41 -0.53 0.66
H 1.76 -1.37 -0.75
H 0.56 -2.62 0.94
H 0.50 -1.20 2.02

Product (Å), -8.5 kcal/mol from the start
C -2.36 0.71 -1.03
C -1.56 0.39 0.19
O -1.47 1.10 1.16
C 2.29 1.33 -0.24
N 1.42 0.43 -0.46
C 1.60 -0.84 0.21
C 0.36 -1.12 1.07
C -0.85 -0.98 0.19
____________

C -1.44 -0.59 -1.72
C -0.68 0.42 1.00
C -1.44 1.73 0.87
O -1.63 -0.61 1.16
H 2.72 -0.61 0.17
H 2.43 -2.70 0.36
H -1.27 -1.63 -1.45
H -1.59 -0.51 -2.79
H -2.30 -0.22 -1.19
H -0.02 0.47 1.87
H -2.09 1.84 1.73
H -0.74 2.56 0.83
H -2.05 1.73 -0.03
H -1.15 -1.44 1.13

Product (Å), -14.6 kcal/mol from the start
C 1.35 -3.49 0.92
N 0.47 -2.77 1.11
C 0.26 0.63 -0.34
C 1.56 0.59 -0.18
C 2.84 0.56 0.05
F 3.58 1.68 0.21
O -0.25 0.79 -1.60
C -1.32 -0.08 -1.98
C -0.67 0.65 0.86
C -1.56 1.87 0.84
O -1.50 -0.49 0.92
H 3.45 -0.33 0.13
H 2.16 -4.15 0.74
H -1.02 -1.12 -1.87
H -1.51 0.14 -3.02
H -2.22 0.08 -1.38
H -0.02 0.69 1.74
H -2.20 1.87 1.72
H -0.96 2.78 0.84
H -2.19 1.88 -0.05
H -0.94 -1.26 1.05

Changing bonds at start, saddle and product (Å; atoms numbered as listed): C1–H12 1.09, 1.42, 3.87; N2–C3 1.47, 1.78, 3.71; C5–H12 2.75, 1.27, 1.08


CC12OCN1CCC2=O → C=NCCC(=O)C(C)=O

Start (Å)
C -1.54 0.55 -1.45
C -0.62 0.33 -0.28
O -0.69 1.39 0.70
C 0.74 1.55 0.58
N 0.83 0.53 -0.48
C 1.52 -0.71 -0.05
C 0.58 -1.42 0.94
C -0.79 -1.02 0.43
O -1.82 -1.63 0.53
H -1.36 -0.21 -2.21
H -1.35 1.53 -1.88
H -2.57 0.48 -1.12
H 0.99 2.55 0.25
H 1.27 1.30 1.50
H 2.49 -0.46 0.37
H 1.68 -1.33 -0.93
H 0.69 -2.49 0.99
H 0.69 -1.01 1.95

Saddle point (Å), 37.8 kcal/mol above the start
C -1.48 0.66 -1.37
C -0.69 0.36 -0.12
O -0.87 1.24 0.93
C 1.07 1.61 0.24
N 0.82 0.43 -0.29
C 1.50 -0.79 0.13
C 0.47 -1.54 0.98
C -0.86 -1.08 0.39
O -1.88 -1.71 0.36
H -1.24 -0.02 -2.18
H -1.29 1.69 -1.68
H -2.53 0.56 -1.12
H 0.52 2.47 -0.10
H 1.99 1.76 0.79
H 2.41 -0.53 0.66
H 1.76 -1.37 -0.75
H 0.56 -2.62 0.94
H 0.50 -1.20 2.02

Product (Å), -8.5 kcal/mol from the start
C -2.36 0.71 -1.03
C -1.56 0.39 0.19
O -1.47 1.10 1.16
C 2.29 1.33 -0.24
N 1.42 0.43 -0.46
C 1.60 -0.84 0.21
C 0.36 -1.12 1.07
C -0.85 -0.98 0.19